Electronic Communications in Probability

(The median citation count of Electronic Communications in Probability is 0. The table below lists those papers that are above that threshold based on CrossRef citation counts [max. 250 papers]. The publications cover those that have been published in the past four years, i.e., from 2020-11-01 to 2024-11-01.)
Maximum likelihood estimation of potential energy in interacting particle systems from single-trajectory data12
On the Almeida-Thouless transition line in the Sherrington-Kirkpatrick model with centered Gaussian external field7
The power of thinning in balanced allocation6
The potential of the shadow measure6
Instability of martingale optimal transport in dimension d≥25
Upper tail decay of KPZ models with Brownian initial conditions4
Explicit formulas concerning eigenvectors of weakly non-unitary matrices4
Strong equivalence between metrics of Wasserstein type4
Dynamics of a rank-one perturbation of a Hermitian matrix4
Some rigorous results on the phase transition of finitary random interlacements4
An information-theoretic proof of a finite de Finetti theorem4
Non-universality in clustered ballistic annihilation3
A short note on Markov duality in multi–species higher spin stochastic vertex models3
A spectral signature of breaking of ensemble equivalence for constrained random graphs3
Almost sure central limit theorems for stochastic wave equations3
The wired arboreal gas on regular trees3
Introducing smooth amnesia to the memory of the Elephant Random Walk3
Sharp asymptotics of correlation functions in the subcritical long-range random-cluster and Potts models3
Weakly reinforced Pólya urns on countable networks3
Simple halfspace depth3
Scalar Poincaré implies matrix Poincaré3
When the geodesic becomes rigid in the directed landscape3
Locality of percolation for graphs with polynomial growth3
Sufficient condition for root reconstruction by parsimony on binary trees with general weights3
Subcritical bootstrap percolation via Toom contours3
Sharp phase transition for Cox percolation3
The completely delocalized region of the Erdős-Rényi graph3
Realized cumulants for martingales2
Quasi-stationary distribution and metastability for the stochastic Becker-Döring model2
When is the rate function of a random vector strictly convex?2
Shotgun assembly of Erdős-Rényi random graphs2
The maximum domain of attraction of multivariate extreme value distributions is small2
The scaling limit of the weakly self-avoiding walk on a high-dimensional torus2
Almost sure behavior of the zeros of iterated derivatives of random polynomials2
Intrinsic ultracontractivity and uniform convergence to the Q-process for symmetric Markov processes2
On the Manhattan pinball problem2
Boundary behaviors for a class of continuous-state nonlinear branching processes in critical cases2
Strong solutions to McKean–Vlasov SDEs with coefficients of Nemytskii-type2
Limits of random walks with distributionally robust transition probabilities2
Bisection for kinetically constrained models revisited2
Chase-escape on the configuration model2
Marchenko-Pastur law for a random tensor model2
Polynomial localization of the 2D-Vertex Reinforced Jump Process2
Overdamped limit at stationarity for non-equilibrium Langevin diffusions2
Giant component of the soft random geometric graph2
On general subtrees of a conditioned Galton–Watson tree2
k-cut model for the Brownian continuum random tree1
Maximal correlation and monotonicity of free entropy and of Stein discrepancy1
On the boundary at infinity for branching random walk1
Bounds on the covariance matrix of the Sherrington–Kirkpatrick model1
A matrix-valued Schoenberg’s problem and its applications1
Quasi-sure non-self-intersection for rough differential equations driven by fractional Brownian motion1
On the dimension reduction in the quickest detection problem for diffusion processes with exponential penalty for the delay1
Macroscopic loops in the 3d double-dimer model1
Subsequential tightness for branching random walk in random environment1
Ergodicity for stochastic equations of Navier–Stokes type1
Geometric sums, size biasing and zero biasing1
A Gladyshev theorem for trifractional Brownian motion and n-th order fractional Brownian motion1
A note on the local weak limit of a sequence of expander graphs1
Moment characterization of the weak disorder phase for directed polymers in a class of unbounded environments1
Some percolations involving the Gaussian free fields1
A generalisation of the Burkholder-Davis-Gundy inequalities1
A combinatorial proof of the Burdzy–Pitman conjecture1
Self-diffusion coefficient in the Kob-Andersen model1
Hölder continuity of solutions to the Dirichlet problem for SPDEs with spatially correlated noise1
A dual Yamada–Watanabe theorem for Lévy driven stochastic differential equations1
Asymptotic behaviour of sampling and transition probabilities in coalescent models under selection and parent dependent mutations1
Two-sided optimal stopping for Lévy processes1
A note on the α-Sun distribution1
Nonequilibrium moderate deviations from hydrodynamics of the simple symmetric exclusion process1
Sharpness of Lenglart’s domination inequality and a sharp monotone version1
Rank deficiency of random matrices1
Distribution dependent SDEs for Navier-Stokes type equations1
Hölder continuity of the convex minorant of a Lévy process1
The spectral norm of random lifts of matrices1
TAP equations are repulsive1
Hierarchical Dirichlet process and relative entropy1
On sequential selection and a first passage problem for the Poisson process1
On a Berry-Esseen type limit theorem for Boolean convolution1
Erratum: The remainder in the renewal theorem1
Marginals of a spherical spin glass model with correlated disorder1
No cutoff in Spherically symmetric trees1
Hyperbolic self avoiding walk1
Connectedness of the Free Uniform Spanning Forest as a function of edge weights1
A note on the adapted weak topology in discrete time1
On the existence of weak solutions to stochastic Volterra equations1
Another probabilistic construction of Φ22n1
Uniqueness of the infinite connected component for the vacant set of random interlacements on amenable transient graphs1
The least favorable noise1
Coexistence in discrete time multi-type competing frog models1
Lipschitz continuity of the Wasserstein projections in the convex order on the line1
Cutoff in the Bernoulli-Laplace urn model with swaps of order n1
Central limit theorem for CβE pair dependent statistics in mesoscopic regime1
Cores for piecewise-deterministic Markov processes used in Markov chain Monte Carlo1
Optimal long-term investment in illiquid markets when prices have negative memory1
Limiting behavior for the excursion area of band-limited spherical random fields1
Precise asymptotics of some meeting times arising from the voter model on large random regular graphs1
Regularization by random translation of potentials for the continuous PAM and related models in arbitrary dimension1
Global existence for quadratic FBSDE systems and application to stochastic differential games1
A new proof of Liggett’s theorem for non-interacting Brownian motions1
On the CLT for stationary Markov chains with trivial tail sigma field1
Large deviations for the right-most position of a last progeny modified branching random walk1
On the specific relative entropy between martingale diffusions on the line1
Large and moderate deviations for record numbers in some non–nearest neighbor random walks0
HWI inequalities in discrete spaces via couplings0
Berry-Esseen theorem for random walks conditioned to stay positive0
Time regularity of Lévy-type evolution in Hilbert spaces and of some α-stable processes.0
Random multiplicative functions: the Selberg-Delange class0
On Hadamard powers of random Wishart matrices0
Route lengths in invariant spatial tree networks0
Limit shape formulas for a generalized Seppäläinen–Johansson model0
Chung’s law of the iterated logarithm for a class of stochastic heat equations0
Critical wetting in the (2+1)D solid-on-solid model0
Competition on Zd driven by branching random walk0
Hoeffding and Bernstein inequalities for weighted sums of exchangeable random variables0
On convergence of volume of level sets of stationary smooth Gaussian fields0
On the rate of escape or approach to the origin of a random string0
Parabolic Anderson model with rough noise in space and rough initial conditions0
A complete characterization of a correlated Bernoulli process0
A random graph of moderate density0
Some duality results for equivalence couplings and total variation0
On the Feller–Dynkin and the martingale property of one-dimensional diffusions0
How often does a critical elephant random walk return to origin0
The Foata–Fuchs proof of Cayley’s formula, and its probabilistic uses0
Quantitative ergodicity for the symmetric exclusion process with stationary initial data0
A total variation version of Breuer–Major Central Limit Theorem under D1,2 assumption0
Large deviations for the greedy exploration process on configuration models0
The existence of the least favorable noise0
On the largest component of subcritical random hyperbolic graphs0
McKean-Vlasov equations with positive feedback through elastic stopping times0
Matrix models for cyclic monotone and monotone independences0
Short-time asymptotic behavior of the Brox diffusion0
A Gaussian free field approach to the natural parametrisation of SLE40
Zero bias enhanced Stein couplings0
On Parisi measures of Potts spin glasses with correction0
Fluctuations around the diagonal in Bernoulli-Exponential first passage percolation0
Central limit theorem for the complex eigenvalues of Gaussian random matrices0
On singular control of reflected diffusions0
Brownian snails with removal die out in one dimension0
Donsker theorems for occupation measures of multi-dimensional periodic diffusions0
Quenched invariance principle for random walks on dynamically averaging random conductances0
Stochastic approximation of the paths of killed Markov processes conditioned on survival0
The compact interface property for the stochastic heat equation with seed bank0
Local central limit theorem for real eigenvalue fluctuations of elliptic GinOE matrices0
The union of independent USFs on Zd is transient0
Retraction of: The speed of a biased random walk on a Galton-Watson tree is analytic0
On the branching convolution equation E=Z⊛E0
Stochastic differential equations in a scale of Hilbert spaces. Global solutions0
Mixing trichotomy for an Ehrenfest urn with impurities0
Dominating occupancy processes by the independent site approximation0
Weak-type estimates for martingale maximal functions0
A time-invariant random graph with splitting events0
Coalescent point process of branching trees in a varying environment0
On the dependence of the component counting process of a uniform random variable0
A note on first eigenvalue estimates by coupling methods in Kähler and quaternion Kähler manifolds0
More on the structure of extreme level sets in branching Brownian motion0
From quenched invariance principle to semigroup convergence with applications to exclusion processes0
A new discretization scheme for one dimensional stochastic differential equations using time change method0
Large deviation principle for complex solution to squared Bessel SDE0
Markovian projections for Itô semimartingales with jumps0
Pushing, blocking and polynuclear growth0
On large deviation rate functions for a continuous-time directed polymer in weak disorder0
A Galton-Watson tree approach to local limits of permutations avoiding a pattern of length three0
A note on once reinforced random walk on ladder Z×{0,1}0
On the capacity for degenerated G-Brownian motion and its application0
Upper deviation probabilities for the range of a supercritical super-Brownian motion0
Dynamical noise sensitivity for the voter model0
Strong and weighted matchings in inhomogenous random graphs0
Localization at the boundary for conditioned random walks in random environment in dimensions two and higher0
Fluctuations of polyspectra in spherical and Euclidean random wave models0
Stochastic differential equations with local interactions0
On a sufficient condition for explosion in CMJ branching processes and applications to recursive trees0
When are sequences of Boolean functions tame?0
Survival and maximum of spectrally negative branching Lévy processes with absorption0
Reconstructing a recurrent random environment from a single trajectory of a Random Walk in Random Environment with errors0
Exponential tightness of a family of Skorohod integrals0
Effective drift estimates for random walks on graph products0
An application of the Gaussian correlation inequality to the small deviations for a Kolmogorov diffusion0
The logarithmic anti-derivative of the Baik-Rains distribution satisfies the KP equation0
Sensitive bootstrap percolation second term0
Asymptotics of the Green function of killed random walks in a cone of Zd0
Dynkin isomorphism theorems revisited0
A quantitative central limit theorem for Poisson horospheres in high dimensions0
Motion by mean curvature and Dyson Brownian Motion0
A note on recovering the Brownian motion component from a Lévy process0
On random disc-polygons in a disc-polygon0
Large deviations, a phase transition, and logarithmic Sobolev inequalities in the block spin Potts model0
A Karhunen–Loève theorem for random flows in Hilbert spaces0
Small ball probabilities and large deviations for grey Brownian motion0
Local and uniform moduli of continuity of chi–square processes0
Constructing maximal germ couplings of Brownian motions with drift0
Upper estimates for inhomogeneous random walks confined to the positive orthant0
High-dimensional limit of one-pass SGD on least squares0
A note on the antisymmetry in the speed of a random walk in reversible dynamic random environment0
Moments of the superdiffusive elephant random walk with general step distribution0
Asymptotics of the rate function in the large deviation principle for sums of independent identically distributed random variables0
A central limit theorem for some generalized martingale arrays0
Maximal Martingale Wasserstein inequality0
On two-dimensional extensions of Bougerol’s identity in law0
Random splitting of point vortex flows0
The Boué–Dupuis formula and the exponential hypercontractivity in the Gaussian space0
Characteristic polynomials of products of non-Hermitian Wigner matrices: finite-N results and Lyapunov universality0
Local limits of random bipartite maps in high genus: the general case0
Slab percolation for the Ising model revisited0
Extended Lévy’s theorem for a two-sided reflection0
On the characterization of exchangeable sequences through reverse-martingale empirical distributions0
The Littlewood-Offord problem for Markov chains0
H-percolation with a random H0
A convergence criterion for systems of point processes from the convergence of their stochastic intensities0
Probabilistic Cauchy functional equations0
Kinetic Dyson Brownian motion0
An ergodic and isotropic zero-conductance model with arbitrarily strong local connectivity0
The most exciting game0
On the duration of stays of Brownian motion in domains in Euclidean space0
Climbing up a random subgraph of the hypercube0
Generating discrete uniform distribution from a biased coin using number-theoretic method0
Stochastic differential equations for Lie group valued moment maps0
A priori estimates for multidimensional BSDEs with integrable data0
On SDEs with Lipschitz coefficients, driven by continuous, model-free martingales0
Scaling of the cumulative weights of the invasion percolation cluster on a branching process tree0
Convergence of Markov chain transition probabilities0
Independent factorization of the last zero arcsine law for Bessel processes with drift0
A new three-dimensional extension of Bougerol’s identity in law0
The weak functional representation of historical martingales0
Rate of convergence of Nummelin-type representation of the invariant distribution of a Markov chain via the residual kernel0
On a convergent power series method to price defaultable bonds in a Vasicek-CIR model0
Scaling positive random matrices: concentration and asymptotic convergence0
Large-time and small-time behaviors of the spectral heat content for time-changed stable processes0
Order preservation and positive correlation for nonlinear Fokker-Planck equation0
Existence, regularity, and a strong Itô formula for the isochronal phase of SPDE0
Improved regularity for the stochastic fast diffusion equation0
Subcritical sharpness for fractal Boolean percolation0
A noncommutative Freedman inequality0
Transience of simple random walks with linear entropy growth0
Propagation of chaos for stochastic particle systems with singular mean-field interaction of Lq−Lp type0
On smooth approximations in the Wasserstein space0
Maximum gaps in one-dimensional hard-core models0
An exit measure construction of the total local time of super-Brownian motion0
Lévy processes resurrected in the positive half-line0
Corrigendum to: The contact process on periodic trees0
A Mecke-type characterization of the Dirichlet–Ferguson measure0
On the size of earthworm’s trail0
On the spine of the two-particle Fleming-Viot process driven by Brownian motion0
A note on α-permanent and loop soup0
Gaussian fluctuations of replica overlap in directed polymers0
Improved critical drift estimates for the frog model on trees0
Asymptotic expansions and precise deviations in the Kingman coalescent0
Alpha-stable branching and beta-frequency processes, beyond the IID assumption0
Bounded Bessel processes and Ferrari-Spohn diffusions0
On coprime percolation, the visibility graphon, and the local limit of the GCD profile0

Which lines further on have "start" in them? List them unchanged.

Computed reactant, transition state and product (gas phase, electronic energies; ±3 kJ/mol)

CN(C)C(C)(C)C(O)F → CN(C)C(C)(C)C=O.F (loss of hydrogen fluoride)

Reactant (Å):
C -0.6 1.8 -0.6
N -0.2 0.9 0.5
C -1.2 0.8 1.5
C 0.5 -0.3 0.0
C 1.8 0.1 -0.6
C 0.8 -1.2 1.2
C -0.4 -1.0 -1.0
O -1.5 -1.4 -0.5
F 0.3 -2.2 -1.5
H 0.1 2.0 -1.4
H -0.9 2.8 -0.2
H -1.6 1.5 -1.1
H -0.8 0.3 2.3
H -2.1 0.3 1.1
H -1.5 1.8 1.8
H 2.4 -0.8 -0.9
H 1.7 0.7 -1.6
H 2.4 0.7 0.1
H 1.4 -2.0 0.9
H 1.3 -0.7 2.0
H -0.1 -1.6 1.6
H -0.5 -0.4 -1.9
H -2.1 -1.8 -1.2

Transition state (Å), 180 kJ/mol above it:
C -0.5 2.0 -0.5
N -0.2 1.0 0.5
C -1.3 0.9 1.5
C 0.4 -0.3 0.0
C 1.8 0.0 -0.7
C 0.7 -1.2 1.2
C -0.6 -0.8 -0.9
O -1.6 -1.5 -0.6
F 0.1 -2.5 -1.5
H 0.2 2.1 -1.3
H -0.7 2.9 -0.1
H -1.5 1.7 -1.0
H -0.9 0.3 2.3
H -2.1 0.4 1.0
H -1.5 1.9 1.8
H 2.2 -0.9 -1.0
H 1.6 0.6 -1.6
H 2.4 0.6 -0.0
H 1.3 -2.1 0.8
H 1.3 -0.7 1.9
H -0.2 -1.6 1.6
H -0.6 -0.4 -1.9
H -1.1 -2.4 -1.0

Product (Å), at 6 kJ/mol:
C -0.4 2.0 -0.4
N -0.2 1.0 0.6
C -1.4 0.7 1.3
C 0.6 -0.2 0.2
C 1.8 0.3 -0.8
C 1.1 -0.9 1.4
C -0.3 -1.1 -0.7
O -0.5 -2.2 -0.4
F -2.3 -3.0 -2.2
H 0.5 2.4 -0.9
H -0.9 2.9 0.0
H -1.1 1.7 -1.2
H -1.2 -0.0 2.1
H -2.2 0.3 0.6
H -1.8 1.6 1.7
H 2.4 -0.6 -0.9
H 1.4 0.6 -1.7
H 2.3 1.0 -0.3
H 1.7 -1.7 1.0
H 1.8 -0.2 1.9
H 0.4 -1.3 2.0
H -0.8 -0.6 -1.5
H -1.6 -2.9 -1.5

Bond lengths, start to saddle to product (Å; atoms in order): C7–F9 1.39, 1.85, 3.17; O8–H23 0.96, 1.17, 1.69; F9–H23 2.48, 1.23, 0.94

Bond lengths, start to saddle to product (Å; atoms in order): C7–F9 1.39, 1.85, 3.17; O8–H23 0.96, 1.17, 1.69; F9–H23 2.48, 1.23, 0.94